> What are some fundraising ideas to raise money for a team besides a bake sale and a car wash?

What are some fundraising ideas to raise money for a team besides a bake sale and a car wash?

Posted at: 2015-03-04 
Hi Amy!

I was wondering how much money your team needs to raise and how soon do you need to raise it?

I work with a company that offers a program that allows eligible nonprofit organizations to receive a one-time and/or monthly donation based on their level of participation in the program.

I've just joined Yahoo and I'm in the process of setting up my profile, but if you're interested in seeing if you're eligible and learning about the program, just send a response/comment and I'll try to check back periodically and we'll figure out a way to get more information to you.

I hope you find a fundraiser that allows your team to reach its goal.

- Sim

The person in charge of the team knows how to fund raise. They usually have books and resources. Or plain experience.

Plus, do to anything you need their permission and approval.

Try by getting a free fundraising kit from various websites. It's a great way to learn more about the fundraising options they offer. With the right information and the right tools they can help you make your next fundraiser a success.

All fundraising groups are going to have to sell their items to generate money. Everyone starts with selling to mom and dad then moves on to friends. The more successful the campaign means the more people you will actually have to talk to. Here are a collection of sales tips you can use to help you while you are raising funds.

- Have fun and enjoy what you are doing. It is not necessary to have a canned speech and perform it by memory. You can talk to people and have fun with your campaign, the donors will pick up on this and sales will increase.

- Be honest while making the rounds for sales. You are a representative of your school group.

- People do not want to be told what to do. Your job is to make people feel good about donating to your school group.

- When you get a no, don’t take it personally. The donors are not saying they don’t like you; they just may not care for the product or have the money available at the time.

- For people who are nervous about selling a little preparation is key. By practicing your sales talk it will bring confidence. Again the goal is not to recite something word for word but to talk about your fundraising campaign with confidence. It might sound a little funny but try role-playing if selling is an issue with you. Spend time with people rehearsing just talking and getting past an objection or two.

- Avoid hard selling. There is no need to be pushy while fundraising. People like to help out and also enjoy buying. You may even be able to offer them the chance to show up to school to check out the new equipment, or the new uniforms for the baseball team. By being friendly and a good representative you just might pick up new volunteers along the way.

- If possible get a booth or a table in a high traffic area. Places like malls or local events. This will get you lots of traffic and potential donors that you can approach.

These sales tips are good for whatever sales you might find yourself in. You might even consider these tips good advice for talking to people and relating. Remember interacting with people will serve you better than just about any learned skill taught. A little preparation with these tips will insure that your fundraising campaign is both fun and profitable.

bbq plates

You can ask people to donate their old foreign coins and banknotes. Many people have them lying around somewhere in a forgotten place, a jar, a drawer. They are collecting dust. But many of these coins and notes still have some value.

Collect foreign coins/notes and exchange them at LeftoverCurrency.com, they donate 5% extra

Source: http://www.leftovercurrency.com/charity....

Sell natural soap. It's all online, profitable and easy. http://www.naturalsoapfundraising.com

Exercise:
Copy the lines further on exactly.

Given:
Computed reactions, easiest found (gas phase, no zero-point energy; products apart; machine-learned potential, ±0.5 kcal/mol)

NC(=S)CC=O
* N=C(S)CC=O, ΔE 12 kcal/mol, barrier 40 kcal/mol
* C=C(N)SC=O, ΔE 12 kcal/mol, barrier 45 kcal/mol
* C=CO.N=C=S, ΔE 25 kcal/mol, barrier 45 kcal/mol
* N/C(S)=C\C=O, ΔE 5 kcal/mol, barrier 46 kcal/mol
* N=C1CC(O)S1, ΔE 13 kcal/mol, barrier 47 kcal/mol
* NC1=CC(O)S1, ΔE 22 kcal/mol, barrier 62 kcal/mol

-----

Easiest reactions found, calculated (gas phase, no zero-point energy; machine-learned potential)

**CN/C(N)=C(/C)OS**
  C[N-]/C([NH3+])=C(/C)OS   reaction energy 47.7 ± 0.6 kcal/mol, Ea = 54.6 ± 0.6 kcal/mol

**N#CC1=C(N=S)COC1=S**
  S=C1OCC2=NSN=C=C12   reaction energy 19.1 ± 2.1 kcal/mol, Ea = 20.7 ± 2.1 kcal/mol
  N#Cc1c(N=[SH+])coc1[S-]   reaction energy 5.0 ± 2.1 kcal/mol, Ea = 41.9 ± 2.2 kcal/mol
  N#Cc1c(N=S)coc1S   reaction energy -2.5 ± 2.1 kcal/mol, Ea = 75.7 ± 2.1 kcal/mol

**FC1=CC=NCS1**
  C=N/C=C\C(F)=S   reaction energy 15.1 ± 0.5 kcal/mol, Ea = 20.1 ± 0.5 kcal/mol
  FC1C=CN=CS1   reaction energy -4.0 ± 0.5 kcal/mol, Ea = 49.4 ± 0.5 kcal/mol
  F[C@@]12C[C@@H]1N=CS2   reaction energy 8.8 ± 0.5 kcal/mol, Ea = 51.1 ± 0.5 kcal/mol

Solution:
Computed reactions, easiest found (gas phase, no zero-point energy; products apart; machine-learned potential, ±0.5 kcal/mol)

NC(=S)CC=O
* N=C(S)CC=O, ΔE 12 kcal/mol, barrier 40 kcal/mol
* C=C(N)SC=O, ΔE 12 kcal/mol, barrier 45 kcal/mol
* C=CO.N=C=S, ΔE 25 kcal/mol, barrier 45 kcal/mol
* N/C(S)=C\C=O, ΔE 5 kcal/mol, barrier 46 kcal/mol
* N=C1CC(O)S1, ΔE 13 kcal/mol, barrier 47 kcal/mol
* NC1=CC(O)S1, ΔE 22 kcal/mol, barrier 62 kcal/mol

-----

Easiest reactions found, calculated (gas phase, no zero-point energy; machine-learned potential)

**CN/C(N)=C(/C)OS**
  C[N-]/C([NH3+])=C(/C)OS   reaction energy 47.7 ± 0.6 kcal/mol, Ea = 54.6 ± 0.6 kcal/mol

**N#CC1=C(N=S)COC1=S**
  S=C1OCC2=NSN=C=C12   reaction energy 19.1 ± 2.1 kcal/mol, Ea = 20.7 ± 2.1 kcal/mol
  N#Cc1c(N=[SH+])coc1[S-]   reaction energy 5.0 ± 2.1 kcal/mol, Ea = 41.9 ± 2.2 kcal/mol
  N#Cc1c(N=S)coc1S   reaction energy -2.5 ± 2.1 kcal/mol, Ea = 75.7 ± 2.1 kcal/mol

**FC1=CC=NCS1**
  C=N/C=C\C(F)=S   reaction energy 15.1 ± 0.5 kcal/mol, Ea = 20.1 ± 0.5 kcal/mol
  FC1C=CN=CS1   reaction energy -4.0 ± 0.5 kcal/mol, Ea = 49.4 ± 0.5 kcal/mol
  F[C@@]12C[C@@H]1N=CS2   reaction energy 8.8 ± 0.5 kcal/mol, Ea = 51.1 ± 0.5 kcal/mol